Communicating with a non-mahram

Q: From the first day of my college I started talking to a girl in my class. We met everyday and talked about many things. We also chatted on the phone. Days passed and she opened up about her personal life. Her parents got divorced when she was in 4th grade. After 2 years her mother passed away. She's the only child of her parents. After that she was adopted by her maternal uncle and since then she's living with him and his family. We discussed about religion also and she, being a christian, I told her about Islam. College closed for 10 days for holidays. After holidays, classes started again and I started ignoring her. Whenever I see her, I try to run from her. I don't even look at her. But today, while I was sitting in the corner of the class, she came up to me and said: "Why are you ignoring me? Did you forget about me?" and she went away. I felt that she was hurt. What should I do? I try my best not to get emotionally attached to someone because in the past I was hurt by getting attached to someone. As a point of sympathy... I feel that I must talk to her.Please suggest some remedy!

Accepting zakaat funds for a bursary

Q: I’m a 19 year old student currently studying at Univeristy. My father has just recently got a job but the income barely covers our home expenses and my mother is unemployed. My mother does however have money invested where she receives some every month and this covers the rest of our house expenses. My parents cannot afford to pay my univeristy fees with this money. I have been offered a bursary but they give Zakaat money. I would like to find out if it is permissible for me to accept this money.

Plucking eyebrows

Q: I know that plucking eyebrows is haram in Islam; our Nabi (sallallahu alaihi wasallam) has cursed the women to pluck eyebrows. Alhamdulillah, I have never done my eyebrows despite going college/university because I don't want Allah Ta'ala to be angry with me. However I was thinking when we get married, on the wedding day, is it ok to pluck the eyebrows only for that one day? Would that still be sinful? We're not going to do a big wedding, just a little one - according to Sunnah so nobody comes, would that be ok? I know Allah is still watching but is it permissible only for that one day?

Incontinence problem

Q: I'm a male and I have a medical problem of urethral discharge incontinence. I can't afford to buy diapers everytime and also there is not too much of leakage, only small amounts. I keep a tissue paper in my underwear to prevent it from soiling. But it always keeps moving from it's place. I tried wrapping around my penis but still it unwraps and moves away. So, everytime when I'm going to toilet, I change my underwear also. Nowadays, I am changing 6-7 underwear per day, which is very very difficult. Please tell me any other suggestion, so that I don't have to change my underwear everytime when I go to the toilet.

Concealing one's past sins

Q: I was in a friendship with Mr. X and was committed with him for many years and now I am engaged to him Masha Allah. Our relationship is very pious and respectaable. We never touched each other. A year before my engagement with my friend Mr. X, my affair started with Mr. Z and I had a physical relationship but there was no penetration. I was cheating on my friend Mr. X. Finally I realized my mistake and now I have left Mr. Z.... My fiance, Mr. X got this information from different people about my past affair and asked me but I refused to accept it. I repent for my sin daily but I don't want to hurt my fiance nor do I want to cheat on him. One thing is for sure that he will not leave me even after I accept my sin in front of him but I don't want to hurt him for his whole life.

What should I do now? Should I tell him truth before marrying him? I don't have courage to face him

Secondly, will Allah forgive me ? Is there any kaffara of my sin? My marriage is planned after 3 months.

One line below contains "(barrier, reaction". Quote it in full.

Loss of ammonia: 13 computed examples (gas phase, electronic energies; products apart; closed-shell steps only; machine-learned potential, ±0.6 kcal/mol)

(barrier, reaction energy; kcal/mol)
CC[C@@H]1O[C@H](C)N[C@]1(C)N | CC[C@@H]1O[C@H](C)N=C1C.N | 55.2 | 5.5
NN1C/C1=C\P | N.P/C=C1C=N\1 | 57.6 | -1.5
C=C(CBr)CC(N)NC | C=C(CBr)C/C=N\C.N | 62.6 | 13.7
C=C(N)C(=N)N | C=C(N)C#N.N | 63.6 | 13.5
C=C(CBr)CC(N)NC | C=C(/C=C/NC)CBr.N | 64.8 | 9.2
NC(N)NOCCl | N.N=CNOCCl | 65.9 | 14.1
CC(C)=C(Cl)CN | C=C(C)C(=C)Cl.N | 71.4 | 13.5
CC1(N)CCSC1=O | CC1=CCSC1=O.N | 71.6 | 10.8
CCC(C)(N)C1(C)CC1 | C/C=C(\C)C1(C)CC1.N | 76.7 | 13.9
C[C@@](N)(O)[C@H]1CN1 | C=C(O)C1CN1.N | 77.2 | 19.4
C/C=C1\CCSC1N | C=CC1=CSCC1.N | 77.5 | 11.4
CC(=O)[C@@H](O)C[C@@H](C)N | C=CCC(O)C(C)=O.N | 78.1 | 18.0
NOC1OCCN1O | N.O=C1OCCN1O | 79.4 | -50.4

-----

Calculated barriers (gas phase, no zero-point energy; relative to separate molecules; closed-shell steps only; machine-learned potential)

reaction, barrier (kcal/mol)
CC1(P)OC1=O.OC1(O)OO1 -> CC1([PH2]=O)OC1=O.O=C(O)O | 35.0 ± 2.2
C1=CSCNO1.CC(S)C(N)=O -> C[C@@H](S)C(=N)O[C@@H]1CSCNO1 | 51.3 ± 0.8
C1=CSCNO1.CC(S)C(N)=O -> C[C@@H](S)C(=N)O[C@H]1CSCNO1 | 52.3 ± 0.8
CC(C)N=C=CN -> C=CC.N#CCN | 37.0 ± 0.6
CC(C)N=C=CN -> CC(C)N[C]C=N | 43.6 ± 0.5
CC(C)N=C=CN -> CC(C)/N=C/C=N | 51.4 ± 0.5
[N-]=[N+]=CCC(=O)O.c1ccncc1 -> O=C(O)C[C@@H]1N=N[C@H]2C=NC=C[C@H]21 | 22.7 ± 0.9
[N-]=[N+]=CCC(=O)O.c1ccncc1 -> O=C(O)C[C@@H]1N=N[C@H]2C=CN=C[C@H]21 | 23.9 ± 0.9
[N-]=[N+]=CCC(=O)O.c1ccncc1 -> O=C(O)C[C@@H]1N=N[C@@H]2C=CN=C[C@H]12 | 27.0 ± 0.9
C=CC1=CCOCC1 -> C1=C2CCOCC2C1 | 47.4 ± 0.3
C=CC1=CCOCC1 -> C=CC(=C)C=C.C=O | 53.3 ± 0.3
C=CC1=CCOCC1 -> C=CC(C=C)=CCO | 75.2 ± 0.3
C=CC1=CCOCC1 -> C/C=C1\C=COCC1 | 75.7 ± 0.5
NO.[N-]=[N+]=CC1CC1 -> N/N=N\C(O)C1CC1 | 40.6 ± 0.6

-----

Calculated reactions, lowest barriers found (electronic energies, gas phase)

Reactant: C/C=C\OC=C(C)C
Product: C=C[C@H]1O[C@H]1C(C)C
Barrier: 2.21 ± 0.02 eV
Reaction energy: 0.28 ± 0.01 eV

Reactant: C/C=C\OC=C(C)C
Product: C/C=C\C(C)(C)C=O
Barrier: 3.25 ± 0.09 eV
Reaction energy: -0.56 ± 0.01 eV

(barrier, reaction energy; kcal/mol)